# Given
/*
Calculated reactions, lowest barriers found (gas phase, electronic energies; products apart; ±0.5 kcal/mol)

Start: C=CC(O)CCO
1. C[C@H]1OCC[C@@H]1O; activation energy 55 kcal/mol   energy change -12 kcal/mol
2. C/C=C/O.C=CO; activation energy 59 kcal/mol   energy change 17 kcal/mol
3. OC/C=C/CCO; activation energy 65 kcal/mol   energy change 1 kcal/mol
4. OC1CCOCC1; activation energy 67 kcal/mol   energy change -14 kcal/mol
5. CCC(=O)CCO; activation energy 71 kcal/mol   energy change -20 kcal/mol
6. C=C/C=C/CO.O; activation energy 71 kcal/mol   energy change 9 kcal/mol
7. C=CC(O)C=C.O; activation energy 71 kcal/mol   energy change 13 kcal/mol
8. C=C=CCCO.O; activation energy 82 kcal/mol   energy change 23 kcal/mol
9. C=CC=O.CCO; activation energy 89 kcal/mol   energy change 11 kcal/mol
10. C=C.O=CCCO; activation energy 90 kcal/mol   energy change 14 kcal/mol
11. C=CC(C)O.C=O; activation energy 92 kcal/mol   energy change 18 kcal/mol
Start: C=C(C)/C=C/C(O)O
1. C=C(C)/C=C/C=O.O; activation energy 45 kcal/mol   energy change 6 kcal/mol
2. CC1=CC(C(O)O)C1; activation energy 46 kcal/mol   energy change 9 kcal/mol
3. C=C(C)C=C=CO.O; activation energy 81 kcal/mol   energy change 32 kcal/mol
4. C=CC(=C)C.O=CO; activation energy 81 kcal/mol   energy change 2 kcal/mol
Start: COC/C=C\C(O)C=O
1. C=CCC(O)C=O.C=O; activation energy 52 kcal/mol   energy change 8 kcal/mol
2. COC/C=C\C=O.[C-]#[O+].[H][H]; activation energy 67 kcal/mol   energy change 25 kcal/mol
3. C=CCOC.O=CC=O; activation energy 91 kcal/mol   energy change 22 kcal/mol

* * *

Calculated relative energies of isomers, kJ/mol (gas phase, no zero-point energy; best shapes found; machine-learned potential)

| isomer | energy |
|---|---|
| C=CC(O)O | 0 |
| O/C=C/CO | 20 ± 1 |
| C[C@@H]1O[C@H]1O | 42 ± 1 |

---

| isomer | energy |
|---|---|
| CC[C@@H]1C[C@]2(C)C[C@H]1NCO2 | 0 |
| CCC1=CCC(C)(OCN)C1 | 30 ± 3 |
| C/C=C(\C=C(/C)OCN)CC | 95 ± 3 |
| C=CC(CC)CC(=C)OCN | 123 ± 3 |

---

| isomer | energy |
|---|---|
| CC(=O)N[C@@H]1C[C@H](O)N(C)C1 | 0 |
| CC(=O)N/C=C\C(O)N(C)C | 67 ± 3 |
| C=C(O)N/C=C\C(O)N(C)C | 171 ± 3 |

---

| isomer | energy |
|---|---|
| O=C(CCC1CC1)C1CC1 | 0 |
| C=C(C)/C=C/C(O)C1CC1 | 24 ± 2 |
| C=CC/C=C/C(O)C1CC1 | 54 ± 2 |
| OC(/C=C/C1CC1)C1CC1 | 75 ± 2 |

---

| isomer | energy |
|---|---|
| Cc1ccc(C(O)/C=C\S(C)=O)cc1 | 0 |
| Cc1ccc([C-](O)/C=C/[S+](C)O)cc1 | 62 ± 4 |
| Cc1ccc(C(O)/C=[C-]\[S+](C)O)cc1 | 150 ± 4 |

---

| isomer | energy |
|---|---|
| C=C1CN(O)C(C)(Br)N1C | 0 |
| C=CN(O)C(Br)/C(C)=N/C | 66 ± 3 |
| C/N=C(\C)C/[N+]([O-])=C(/C)Br | 76 ± 3 |
| C=C(Br)N(O)C/C(C)=N/C | 97 ± 3 |
| C=C(Br)N(O)/C=C(\C)NC | 108 ± 3 |
| C=C(Br)N(O)/C=C(/C)NC | 109 ± 3 |

---

| isomer | energy |
|---|---|
| NC(=O)C(O)/C=C/S | 0 |
| N=C(O)C(O)/C=C/S | 60 ± 2 |
| N/C(O)=C(O)/C=C/S | 86 ± 2 |

---

| isomer | energy |
|---|---|
| NC(=O)/C=C/CN=C=S | 0 |
| C=CC(SC#N)C(N)=O | 19 ± 3 |
| C=CC1SC(=N)OC1=N | 61 ± 3 |
| C=C/C(SC#N)=C(\N)O | 74 ± 3 |
| C=CC(SC#N)C(=N)O | 78 ± 3 |

---

| isomer | energy |
|---|---|
| C=CC(SC#N)C(C)=O | 0 |
| C=C/C(=C\CO)SC#N | 68 ± 3 |
| S=C=NC/C=C/C1CO1 | 100 ± 3 |
| S=C=NC/C=C\C1CO1 | 103 ± 3 |
| C=C[C@@H](SC#N)[C@H]1CO1 | 119 ± 3 |

---

| isomer | energy |
|---|---|
| O=CCC(=O)/C=C\P | 0 |
| O=CCC(=O)/C=C/P | 4 ± 2 |
| OC(O)CC#CC=P | 102 ± 2 |
| O=CCC(O)=C=CP | 105 ± 2 |
| OC1CC(=C=CP)O1 | 156 ± 2 |

* * *

Computed reactions and their energies (gas phase, electronic energies; reactants and products apart; closed-shell steps only)
*/

# Exercise
Copy the lines above from the one with "Start: C=C(C)/C=C/C(O)O" on.

# Solution
Start: C=C(C)/C=C/C(O)O
1. C=C(C)/C=C/C=O.O; activation energy 45 kcal/mol   energy change 6 kcal/mol
2. CC1=CC(C(O)O)C1; activation energy 46 kcal/mol   energy change 9 kcal/mol
3. C=C(C)C=C=CO.O; activation energy 81 kcal/mol   energy change 32 kcal/mol
4. C=CC(=C)C.O=CO; activation energy 81 kcal/mol   energy change 2 kcal/mol
Start: COC/C=C\C(O)C=O
1. C=CCC(O)C=O.C=O; activation energy 52 kcal/mol   energy change 8 kcal/mol
2. COC/C=C\C=O.[C-]#[O+].[H][H]; activation energy 67 kcal/mol   energy change 25 kcal/mol
3. C=CCOC.O=CC=O; activation energy 91 kcal/mol   energy change 22 kcal/mol

* * *

Calculated relative energies of isomers, kJ/mol (gas phase, no zero-point energy; best shapes found; machine-learned potential)

| isomer | energy |
|---|---|
| C=CC(O)O | 0 |
| O/C=C/CO | 20 ± 1 |
| C[C@@H]1O[C@H]1O | 42 ± 1 |

---

| isomer | energy |
|---|---|
| CC[C@@H]1C[C@]2(C)C[C@H]1NCO2 | 0 |
| CCC1=CCC(C)(OCN)C1 | 30 ± 3 |
| C/C=C(\C=C(/C)OCN)CC | 95 ± 3 |
| C=CC(CC)CC(=C)OCN | 123 ± 3 |

---

| isomer | energy |
|---|---|
| CC(=O)N[C@@H]1C[C@H](O)N(C)C1 | 0 |
| CC(=O)N/C=C\C(O)N(C)C | 67 ± 3 |
| C=C(O)N/C=C\C(O)N(C)C | 171 ± 3 |

---

| isomer | energy |
|---|---|
| O=C(CCC1CC1)C1CC1 | 0 |
| C=C(C)/C=C/C(O)C1CC1 | 24 ± 2 |
| C=CC/C=C/C(O)C1CC1 | 54 ± 2 |
| OC(/C=C/C1CC1)C1CC1 | 75 ± 2 |

---

| isomer | energy |
|---|---|
| Cc1ccc(C(O)/C=C\S(C)=O)cc1 | 0 |
| Cc1ccc([C-](O)/C=C/[S+](C)O)cc1 | 62 ± 4 |
| Cc1ccc(C(O)/C=[C-]\[S+](C)O)cc1 | 150 ± 4 |

---

| isomer | energy |
|---|---|
| C=C1CN(O)C(C)(Br)N1C | 0 |
| C=CN(O)C(Br)/C(C)=N/C | 66 ± 3 |
| C/N=C(\C)C/[N+]([O-])=C(/C)Br | 76 ± 3 |
| C=C(Br)N(O)C/C(C)=N/C | 97 ± 3 |
| C=C(Br)N(O)/C=C(\C)NC | 108 ± 3 |
| C=C(Br)N(O)/C=C(/C)NC | 109 ± 3 |

---

| isomer | energy |
|---|---|
| NC(=O)C(O)/C=C/S | 0 |
| N=C(O)C(O)/C=C/S | 60 ± 2 |
| N/C(O)=C(O)/C=C/S | 86 ± 2 |

---

| isomer | energy |
|---|---|
| NC(=O)/C=C/CN=C=S | 0 |
| C=CC(SC#N)C(N)=O | 19 ± 3 |
| C=CC1SC(=N)OC1=N | 61 ± 3 |
| C=C/C(SC#N)=C(\N)O | 74 ± 3 |
| C=CC(SC#N)C(=N)O | 78 ± 3 |

---

| isomer | energy |
|---|---|
| C=CC(SC#N)C(C)=O | 0 |
| C=C/C(=C\CO)SC#N | 68 ± 3 |
| S=C=NC/C=C/C1CO1 | 100 ± 3 |
| S=C=NC/C=C\C1CO1 | 103 ± 3 |
| C=C[C@@H](SC#N)[C@H]1CO1 | 119 ± 3 |

---

| isomer | energy |
|---|---|
| O=CCC(=O)/C=C\P | 0 |
| O=CCC(=O)/C=C/P | 4 ± 2 |
| OC(O)CC#CC=P | 102 ± 2 |
| O=CCC(O)=C=CP | 105 ± 2 |
| OC1CC(=C=CP)O1 | 156 ± 2 |

* * *

Computed reactions and their energies (gas phase, electronic energies; reactants and products apart; closed-shell steps only)

"Summer" 2020

The course meets Tuesdays 10:30--12:00 New York time in cyberspace here. Note the daylight saving time starts November 1 (so much for "summer" course).

For the course announcements, see course Telegram channel, which also has an attached chat group. Announcements can also be found on the Skoltech website for the course. The videos of the lectures are below, they can be also found on the Informal Mathematical Physics Seminar YouTube channel playlist.

I recommend setting the playback speed to a value >> 1 when watching the videos.


Let X be the Hilbert scheme of points in C^2, or a more general Nakajima quiver variety, or a more general moduli space of vacua in a 2+1 dimensional supersymmetric gauge theory with 4 times the minimal amount of supersymmetry. In this course, I plan to explain:

  • the construction of certain remarkable correspondences, called stable envelopes, in the equivariant elliptic cohomology of X, and hence in K(X) and H(X);

  • the construction of a quantum group that act in the elliptic cohomology, the K-theory, and the cohomology of X, from these stable envelopes;

  • enumerative K-theory of (quasi)maps from curves to X and its particular building blocks --- certain remarkable operators between K(X) and itself, or K(X) and the K-theory of the ambient stack;

  • the formulas for these building blocks obtained from the geometric representation theory of our quantum groups.



an introductory discussion of: indices of supersymmetric operators, their relation to topological K-theory, K-theoretic Field Theories, moduli of vacua/Gibbs states, 3-dimensional mirror symmetry


q-hypergeometric functions and Macdonald polynomials as examples of vertex functions, quantum groups and their categories of modules, R-matrices, reconstruction of a quantum group from R-matrices


more on R-matrices, comultiplication in Yangians, relations in a quantum group, R-matrix as an interface, geometric construction of the R-matrix for Y(sl_2), geometric meaning of the Yang-Baxter equation


moduli of vacua in QFTs with extended supersymmetry, their response to variation of external parameters, general idea of "stable envelopes", equivariant cohomology theories, introduction to equivariant K-theory, equivariant K-theory of the projective space


Lecture by I. Krichever: equivariant cobordism


Koszul resolutions, localization, first steps in elliptic cohomology, Chern classes, equivariant K-theory and equivariant elliptic cohomology of Hilb(C^2), Thom spaces


Modification of the Thom isomorphism in elliptic cohomology, Theta bundles and theta functions, Bott periodicity, pushforwards in elliptic cohomology, change of groups in equivariant elliptic cohomology


equivariant elliptic cohomology from the cell decomposition point of view, cofibration sequence, examples


Attracting manifolds, strategy for inductive construction of elliptic stable envelopes, stable envelopes as an interpolation problem, interpolation and its relations to cohomology vanishing, cohomology vanishing for line bundles on abelian varieties, Picard and Neron-Severi groups of an abelian variety


Attractive line bundles, definition of elliptic stable envelopes, existence and uniqueness of elliptic stable envelopes


Elliptic stable envelopes for projective spaces, and for hypertoric varieties, Felder's elliptic R-matrix


Cohomology of the Grassmannian, Schubert classes and interpolation Schur functions, elliptic stable envelopes for Grassmannians, abelianization of stable envelopes


triangle lemma, polarization and index of a component of the fixed locus, dynamical Yang-Baxter equation for elliptic stable envelopes


duality for stable envelopes, rigidity in elliptic cohomology, coproduct in quantum groups in terms of R-matrices, various factorizations of R-matrices, operators of cup product as vacuum-vacuum matrix elements of geometric R-matrices


Nakajima quiver varieties, Hilbert schemes of points and Heisenberg algebra, stable envelopes in K-theory and cohomology, unitarity of R-matrices, classical Yang-Baxter equation, the Lie algebra corresponding to a classical r-matrix, Langrangian correspondences, Steinberg correspondences


equivariant symplec resolutions, Lagrangian residues, Lagrangian Steinberg correspondences commute with R-matrices in cohomology, Nakajima-Baranovsky operators and classical r-matrix for instanton moduli spaces, general properies of the Maulik-Okounkov Lie algebras


cup product by divisor in cohomology of instanton moduli spaces, its relation to quantum Calogero-Sutherland and Benjamin-Ono integrable systems, full R-matrix for instanton moduli spaces, Yangian of \hat gl(1) and its relation to the Virasoro algebra and W-algebras, Kac determinant from R-matrices, the R-matrix for the Hilbert scheme of points as the reflection operator in Liouville CFT, slices and relations in quantum groups,


slices in quiver varieties and more general moduli problems, slices for Grassmannians and instanton moduli spaces, slices as quantum group intertwiners, screening operators and Plücker relations, quantum integrable systems from R-matrices, their relation to quantum multiplication for Nakajima varieties


classical and quantum integrable systems in enumerative geomety, Plücker relations and Toda equations, Toda equations in the Gromov-Witten theory of P^1, the corresponding quantum integrable system and free fermions, free fermions as the Yangian of \hat gl(1) at \hbar=0, Donaldson-Thomas theory and its relation to GW theory, the full Yangian in the GW/DT theory of local curves in 3-folds


Lecture by Melissa Liu: virtual fundamental classes in enumerative geometry


exact and approximate self-duality of obstruction theories, symmetrized virtual structure sheaf, the quest for proper moduli spaces with self-dual obstruction theory, quasimaps to GIT quotients, quasimaps to projective spaces and to the Hilbert schemes of points


Donaldson-Thomas counts of subschemes in 3-folds, quasimaps to Hilb(C^2) and Pandharipande-Thomas counts for rank 2 bundles over curves, torus fixed points in the Hilbert scheme of curves and it the PT spaces, twisted quasimaps, evaluation maps, relative quasimaps, accordions, nodes and generation formula, the glue matrix


diagrammatic notation for different flavors of insertions/boundary conditions in enumerative problems, relative moduli spaces in DT theory, expanded degenerations, degeneration formulas, correspondence between different boundary condition, degeneration and algebraic cobordism, relative counts in GW theory, their correspondence with relative DT counts


basic building blocks of quasimap counts, vertex with descendants, its expression as an elliptic stable envelope, relative counts and q-difference equations, q-Gamma functions, vertex with descendants and integral solutions to quantum difference equations, integral solutions and Bethe Ansatz, residues in the integral vs. localization formulas for vertices with descendants


difference equations in equivariant variables, twisted quasimaps, equivariant localization, formula for the K-theory class of the virtual tangent bundle, edge and vertex contributions in localization formulas, pure edge and q-Gamma functions, q-analog of the Iritani class, the degree of a twisted map, its relation to Kähler line bundles in elliptic cohomology . For a theoretical discussion of localization in DT theory, see e.g. Section 6 of my Takagi lectures. For a tutorial on computer-aided localization, see the talk by Henry Liu


Geometric meaning of the operator in the q-difference equation in equivariant variables, q-difference equations in Kähler variables, quantum Knizhnik-Zamolodchikov equations


Singularities of the difference equations in equivariant variables, minuscule cocharacters and their geometric meaning, quantum Knizhnik-Zamolodchikov equations for shifts by minuscule cocharacters


q-difference equations in Kähler variables, Dubrovin connection for Nakajima varieties, dynamical groupoids, slope R-matrices in equivariant K-theory, Khoroshkin-Tolstoy factorization of R-matrices, slope subalgebras in quantum loop groups, fusion operators J for slope subalgebras, dynamical groupoid associated to slope subalgebras and quantum q-difference equiations for Nakajima varieties.


Tube=Glue, the glue matrix in terms of the dynamical groupoid, varieties X' associated to strata in Pic(X) \otimes R, conjectural formula for the wall operators in terms of these X', what it says for rank r framed sheaves on C^2, capped vertex with descendants, large framing vanishing, Smirnov's formula for the capped vertex with descendants, the fusion operator J again


Capped vertex with descendants as a correspondence between X and the ambient quotient stack, stable and unstable loci in GIT, stratification of the unstable locus, inductive construction of stable envelopes for quotient stacks


Nonabelian stable envelopes for algebraic symplectic reductions, the relation between abelian and nonabelian stable envelopes, K-theoretic stable envelopes and equivalence between descendant and relative insertions, integral solutions of the quantum difference equations, Bethe equations, K-theoretic stable envelopes as the off-shell Bethe eigenfunction


Nonabelian stable envelopes for G=\prod GL(V_i), algebraic Bethe Ansatz, vertex with descendents and nonabelian stable envelopes, maps from the formal disk and q-Gamma functions, integral solutions of the quantum difference equations and the monodromy of the vertex functions

video defective


Monodromy of vertex functions and elliptic stable envelopes, K-theory limit and the monodromy of the quantum differential equations, categorification thereof and relation with quantization in characteristic p >> 0, a-solutions and z-solutions, 3d mirror symmetry, duality interface, categorification of the duality interface, q-difference equations and multiplicative quantizations in roots of unity
